Anonymous ID: 54c91a Jan. 25, 2019, 3:30 p.m. No.4908109   🗄️.is 🔗kun   >>8129 >>8145 >>8183 >>8390 >>8510 >>8542 >>8708

UPDATE: Mueller and FBI Arrest Roger Stone Because Major FBI Scandal Out Today – FBI Agent Pientka Linked to Major FISA Abuse Scandal and General Flynn Setup


Every time the corrupt Mueller gang, FBI and DOJ come out with a major news story it is strategically synchronized to cover up another scandal involving their corrupt actions. Today’s arrest of Roger Stone is no exception.


Today the corrupt Mueller gang arrested long time Trump friend Roger Stone. He was arrested early in the morning as the FBI always does. Another American attacked by the mobsters in the Deep State due to his relationship with this President. But there is something more than coincidental about this arrest this morning. Not only was CNN there to film the arrest, proving again that the Mueller mobsters are colluding with members of the deep state and corrupt media, but there is something more.


There always is a something that is breaking related to the corrupt Deep State whenever they attempt to change the news cycle. Today is no exception.


Over the past couple of days the testimony of former FBI General Counsel James Baker was released. Baker resigned and he too was a crook and involved in Deep State efforts to aid Hilary Clinton in her bid to become President and their attempted coup to remove President Trump after he defeated Hillary in the 2016 election.


What Baker said was shocking, especially his testimony surrounding the missing corrupt FBI agent Joseph Pientka.


According to Brian Cates at the Epoch Times the Baker testimony was explosive. Baker stated that –


The Foreign Intelligence Surveillance Court [FISC] was not alerted to the fact that much of the information in the surveillance warrant on Trump campaign foreign policy adviser Carter Page was being provided by paid political propagandists employed by the Hillary Clinton campaign.

To continue receiving Trump-Russia collusion propaganda from opposition research firm Fusion GPS and Christopher Steele—who had been hired by Fusion GPS on behalf of the Clinton campaign and DNC—the FBI established a backchannel through former Associate Deputy Attorney General Bruce Ohr at the Department of Justice. After every meeting with Steele, Ohr would sit down for an interview with FBI Special Agent Joseph Pientka, who would fill out official FD-302 interview forms to pass on the information within the FBI.

Anonymous ID: 54c91a Jan. 25, 2019, 3:50 p.m. No.4908351   🗄️.is 🔗kun   >>8393

Roger Stone Draws the Judge Who Threw Paul Manafort in Jail


Self-anointed political dirty trickster Roger Stone will have to tread carefully as he prepares to defend against charges of obstructing Special Counsel Robert Mueller’s probe and lying about his communications with WikiLeaks.


The no-nonsense judge assigned Stone’s case has already demonstrated that she’s got little patience for defendants who misbehave. U.S. District Judge Amy Berman Jackson issued a gag order on Donald Trump’s former campaign manager Paul Manafort and later revoked his bail and threw him in jail.


“This is not middle school,” Jackson told Manafort’s lawyers before ordering him locked up in June for alleged witness tampering. “I can’t take his cellphone.”


She also reprimanded Manafort’s lead attorney Kevin Downing for a sidewalk speech he gave after his client’s arraignment and soon after issued a gag order barring parties from discussing the case with the press.


That kind of self-restraint could present a challenge for Stone, who is accustomed to speaking his mind. Shortly after appearing in a Fort Lauderdale, Florida, court Friday, Stone addressed a crowd of reporters, fans and detractors, proclaiming the charges against him were politically motivated and declaring his innocence. He also promised to appear on television later Friday.


Jackson was nominated in 2011 to serve on the federal court in Washington by President Barack Obama. A Baltimore native, born in 1954, she’d been both a federal prosecutor and criminal defense lawyer.


Presiding over the Manafort case since his October 2017 indictment, Jackson has presented herself as tough, fair and keenly aware of the public interest in the case.


Stone’s first appearance before Jackson has not yet been scheduled.

Anonymous ID: 54c91a Jan. 25, 2019, 4 p.m. No.4908465   🗄️.is 🔗kun   >>8550

Jerome Corsi, Who Is Suing Mueller, Praises Special Counsel Following Roger Stone Indictment


Jerome Corsi is suing special counsel Robert Mueller, but that did not stop the conspiracy theorist from praising Mueller’s “thorough and complete” investigation on Friday.

Corsi responded to Mueller’s indictment of Roger Stone on seven separate counts, including five for lying to Congress.

Corsi’s praise is a reversal of sorts given that he is suing Mueller for $350 million.


Jerome Corsi on Friday praised the special counsel’s probe as “thorough and complete” following the indictment of his former associate, political operative Roger Stone.


Corsi’s statement is a softening of sorts for the right-wing author. He is suing special counsel Robert Mueller for $350 million for allegedly violating his Fourth Amendment rights through what he claims is unlawful surveillance. Corsi has also accused Mueller’s office of leaking secret grand jury information.


“In sum, it would appear that the special counsel’s investigation has been thorough and complete and the Stone Indictment is accurate with regard to references to Dr. Corsi, consistent with Dr. Corsi’s testimony and interviews,” Corsi’s lawyer, Larry Klayman, said in a statement after Stone was indicted.


Corsi claimed that the indictment “confirms that Dr. Corsi has not been and is not being accused of any illegality.”

Anonymous ID: 54c91a Jan. 25, 2019, 4:02 p.m. No.4908493   🗄️.is 🔗kun   >>8619

Black Caucus Chair: Pelosi Should Give SOTU Since She’s ‘Running the Country’


After President Donald Trump agreed on Friday to open the government for three weeks, Rep. Karen Bass (D-CA), the chair of the Congressional Black Caucus (CBC), said House Speaker Nancy Pelosi (D-CA) should just give the State of the Union address “since she’s obviously the one running the country.”


Pelosi cancelled Tuesday’s State of the Union address and said on Friday, after Trump decided to open the government on Democrats’ terms, that she and Trump still have to “discuss a mutually agreeable date.”


“The State of the Union is not planned now,” Pelosi said when asked if there will be a State of the Union address on Tuesday. “What I said to the president is when the government is open we will discuss a mutually agreeable date, and I’ll look forward to doing that and welcoming the president to the House of Representatives for the State of the Union when we agree on that.”


Pelosi indicated that the State of the Union address will occur only after the government is permanently open. Trump, though, warned that he is willing to shut down the government again on February 15 if he does not get a “fair deal from Congress.”


“If we don’t get a fair deal from Congress, the government either shuts down on February 15th again or I will use the powers afforded to me under the laws and the Constitution of the United States to address this emergency,” Trump said on Friday.

Anonymous ID: 54c91a Jan. 25, 2019, 4:03 p.m. No.4908505   🗄️.is 🔗kun   >>8627

Chuck Schumer: ‘Hopefully, Now the President Has Learned His Lesson’


During his response to President Donald Trump’s announcement that he will sign a bill to reopen the federal government temporarily, Senate Minority Leader Chuck Schumer (D-NY) said: “[H]opefully now the president has learned his lesson.”


Schumer said, “The American people do not like it when you throw a wrench into the lives of government workers over an unrelated political dispute. Working people throughout America empathized with the federal workers and were aghast at what the president was doing to them. Hopefully, now the president has learned his lesson.”


He continued, “Now, once the president signs the continuing resolution, we in Congress will roll up our sleeves and try to find some agreement on border security. We don’t agree on some of the specifics on border security. Democrats are firmly against the wall.”


He added, “Today the president will sign the bill to reopen the government along the outlines of what we have proposed, and hopefully it means a lesson learned for the White House and for many of our Republican colleagues: Shutting down the government over a policy difference is self-defeating. It accomplishes nothing but pain and suffering for the country and incurs an enormous political cost to the party shutting it down.”

Anonymous ID: 54c91a Jan. 25, 2019, 4:16 p.m. No.4908656   🗄️.is 🔗kun   >>8667

U.S. Sends More Troops To Syria To Secure Withdrawal Process


The U.S. Army has deployed additional forces in Syria in order to secure the other American service members as they withdraw under President Donald Trump’s decision to pullout all troops from the war torn country, the CNN TV reported on January 23 citing military officials.


According to the officials, the additional forces are needed to provide security for troops and equipment as they withdraw by land and air. They will also move around in different locations in northeastern Syria to provide additional security as the number of US forces dwindles.


Earlier this month, the US-led coalition announced that it has begun the process of deliberate withdrawal from Syria. A local monitoring group confirmed the coalition’s claim and said that 150 U.S. service members left the country.


However, hours after this announcement U.S. officials told the New York Times that the U.S. has withdrawn no troops from Syria. The statement was seen by many local observers as an attempt to manipulate Trump’s withdraw decision.


In another u-turn, a senior official had told NBC on January 5 that the U.S. may keep its forces in the al-Tanaf base in southeastern Syria for undetermined amount of time.


Despite of all of these attempts to manipulate Trump’s decision, local observers believe that the pressure from Ankara will force Washington to withdraw its forces at least from northeastern Syria.

Anonymous ID: 54c91a Jan. 25, 2019, 4:18 p.m. No.4908688   🗄️.is 🔗kun   >>8696

The Marxist (Left) V Zionist (Right) Deception


Soros v Netanyahu (Adelson) separate arms of the same beast and it's control system.


Same goals:

Control the world.

Elevate one class over another. Serfs/Elite. Jews/Goyim

Create a new world order.

Rule with an iron fist.

Control resources.

Eliminate competitors aka white people, black people, arab's, asians.

Greater Israel project.

Build third temple.

Bring forth the anti-christ.

Satanic rule.

Trick Christian's into believing the above must happen for the return of Jesus.

Control both sides of all arguments.

Endless death and suffering on competitors.


Traits of each:






Know thy enemy

Task:
Starting at the line with "-11.2", write out the rest of the lines further on.

Data:
'''
Easiest reactions found, calculated (electronic energies, gas phase; ±0.6 kcal/mol)

# O=C(Br)C#COCCl

| product | barrier (kcal/mol) | reaction energy (kcal/mol) | kind |
|---|---|---|---|
| O=C=C(Br)[C]OCCl | 28.3 | 15.6 | [1,2] shift of a group |
| O=C=C=C(Br)OCCl | 32.2 | -11.2 | [1,3] shift of a group |
| O=C=C(CCl)C(=O)Br | 46.8 | -48.6 | [1,3] shift of a group |
| O=C(C#CBr)OCCl | 67.6 | -11.9 | [1,3] shift of a group |
| OC(Br)=C=C1OC1Cl | 70.3 | 21.3 |  |
'''

Answer:
| O=C=C=C(Br)OCCl | 32.2 | -11.2 | [1,3] shift of a group |
| O=C=C(CCl)C(=O)Br | 46.8 | -48.6 | [1,3] shift of a group |
| O=C(C#CBr)OCCl | 67.6 | -11.9 | [1,3] shift of a group |
| OC(Br)=C=C1OC1Cl | 70.3 | 21.3 |  |